Ying Ji



Ying Ji
Position and Technical Title:
Professor、Doctoral Supervisor
Research Areas
Physical Electronics, Pattern Recognition and Intelligent Systems
Graduate Admission Professions:
Electronic Science and Technology, Control Science and Engineering
Corresponding Address
Faculty of Science, Jiangsu University, No.301, Xuefu Road, Zhenjiang, Jiangsu Province(212013)
Education and Work Experience

● 1996/09-2000/06, Soochow University, College of Physical Science and Technology, B.S.                
● 2003/09-2006/06, Jiangsu University, College of Science, M.S.                
● 2006/09-2010/06, Jiangsu University, College of Science, Ph.                
● 2000/06-present, Jiangsu University, Faculty of Science, Teacher                
● 2014/07-2015/07, Institute of Meteorology, Technical University of Hamburg, Potsdam, Germany, Visiting Scholar                
Academic and Social Part-time

               ● Member of Jiangsu Optical Society.                
               ● Member of Youth Working Committee of Jiangsu Physical Society.                
               ● Youth Member of Biomedical Photonics Society, Chinese Society of Biomedical Engineering.                
Teaching Courses

               ● Graduate Course Engineering Optics                
               ● Undergraduate courses University Physics, University Physics Experiment                
Academic Research Topic

               ● Projects under research                
               3D imaging reconstruction method of blood cell substructure based on dual-phase optical information                
               Project of "Six Talent Summits" of Jiangsu Province (2015-DZXX-023)                
               ● Completed projects                
               1. Full-domain optical phase imaging method and technique for analysis of neural cell electrodynamic behavior                
               Supported by the National Natural Science Foundation of China (11474134)                
               2. Study of cluster-emitting oscillation modes of non-smooth continuous systems and their bifurcation mechanisms                               Supported by the National Natural Science Foundation of China (11302086)                
               3. A method of identifying leukocyte subclasses based on light scattering and interference fusion analysis                
               Supported by the Natural Science Foundation of Jiangsu Province (BK20141296)                
               4. A method of biological cell subsurface light scattering phase microscopic imaging and its sensor                
               Postdoctoral Fund of China (2014M561574) Supported                
Academic Publications

Pasted in at this point: calculated results
Calculated barriers (electronic energies, gas phase; closed-shell steps only)

CN(C)[C@@](O)(F)[C@](C)(F)S
  CN(C)C(=O)C(C)(F)S.F   barrier 111 ± 3 kJ/mol  (loss of hydrogen fluoride)
  CC(F)(S)C(=O)F.CNC   barrier 159 ± 3 kJ/mol  (loss of dimethylamine)
  CC(=S)C(O)(F)N(C)C.F   barrier 224 ± 3 kJ/mol  (loss of hydrogen fluoride)
  C=C(S)C(O)(F)N(C)C.F   barrier 271 ± 3 kJ/mol  (loss of hydrogen fluoride)

---

CC#CC(C=O)CC=O
  CC#CC1=COC(O)C1   barrier 170 ± 2 kJ/mol
  CC#C[C@@H]1C=CO[C@@H]1O   barrier 190 ± 2 kJ/mol
  Cc1cc(CC=O)co1   barrier 241 ± 2 kJ/mol
  C=C=C1[C@@H](CC=O)[C@H]1O   barrier 241 ± 2 kJ/mol
  CC1=C=C(CC=O)CO1   barrier 254 ± 2 kJ/mol
  CC#C/C(=C/O)CC=O   barrier 294 ± 2 kJ/mol  ([1,3] hydrogen shift)
  CC#CC(C=O)/C=C/O   barrier 297 ± 2 kJ/mol  ([1,3] hydrogen shift)
  CC1=CC(C=O)C=CO1   barrier 341 ± 2 kJ/mol

---

CC(=O)OC(CBr)C(F)(F)F
  CC(=O)O.FC(F)(F)/C=C/Br   barrier 233 ± 3 kJ/mol  (loss of acetic acid)
  CC(=O)O.FC(F)(F)/C=C\Br   barrier 243 ± 3 kJ/mol  (loss of acetic acid)
  Br.C=C(OC(C)=O)C(F)(F)F   barrier 288 ± 3 kJ/mol  (loss of hydrogen bromide)
  C=C=O.OC(CBr)C(F)(F)F   barrier 298 ± 3 kJ/mol  (loss of ketene)
  C=C(O)OC(CBr)C(F)(F)F   barrier 325 ± 3 kJ/mol  ([1,3] hydrogen shift)
  CC(=O)OC(Br)CC(F)(F)F   barrier 343 ± 3 kJ/mol
  CC(=O)OC(CBr)=C(F)F.F   barrier 350 ± 3 kJ/mol  (loss of hydrogen fluoride)

---

CC(=O)OC(COC(F)(F)F)c1ccncc1
  CC(=O)O.FC(F)(F)O/C=C\c1ccncc1   barrier 232 ± 5 kJ/mol  (loss of acetic acid)
  CC(=O)OC1C=NC=C/C1=C\COC(F)(F)F   barrier 272 ± 5 kJ/mol  ([3,3] sigmatropic shift)
The article goes on here.

(1) Ying Ji, Shuang Fu, Mingming Zhang, et al, Characterization of the Solution Concentration Variation in Microstructure by Phase Imaging, Journal of Modern Optics, 67(5): 454-461                
(2) Ying Ji, Xiang Li, Shuang Fu, et al, A fast morphological reconstruction method of biological cells based on phase imaging, Optik, 200 (163402)                
(3) 季颖,傅爽,陶兆禾,等,整合光散射信息的生物细胞相位成像系统, 激光与光电子学进展, 56(9): 091701                
(4) Tang Wenbo, Ji Ying*, Zhang Mingming, et al, A Rapid Detection Method for Morphological Characteristics of Biological Cells Based on Phase Imaging, BioMed Research International, 4651639                
(5) 张明明,韩豪,刘景业,徐媛媛,王亚伟,季颖*, 基于单棱镜复用的轴向可调式共光路干涉相位成像系统. 中国激光,45(4):0407007                
(6) 陈志亚,季颖*,唐文波,等,神经元放电行为动态特征的光相位表征方法, 中国激光,45(6):0607001                
(7) Ji Ying, Tang Wenbo, Hua Tingting, et al, Dynamics Analysis of Neuron Bursting under the Modulation of Periodic Stimulation, Mathematical Problems in Engineering, 1965790                
(8) Ji Ying, Wang Yawei, Bursting Behavior in the Piece-Wise Linear Planar Neuron Model with Periodic Stimulation, Chinese Physics Letters, 32(4): 040201                
(9) Ji Ying, Zhang Xiaofang, Liang Minjie, et al,Dynamical analysis of periodic bursting in piece-wise linear planar neuron model, Cognitive Neurodynamics, 9(6): 573-579                

(1) Theory of Light Scattering and Light Phase Information Characterization of Biological Cells and its Key Application Technology of Feature Recognition, Science and Technology Progress Award of Zhenjiang City (2014)                
(2) Non-destructive marker-free identification method and technology for subsurface three-dimensional morphological features of nucleated cells, Jiangsu Provincial Education Scientific Research Achievement Award (2018)